Gracious gifts. We all receive them. Much more than we deserve.
One of the best gifts I’ve ever received was and still is my dog Ella. Nearly 10 years ago, she was a birthday gift.
She was too young to live with us until after my actual birthday. So on my actual birthday in December 2001, I received two little stainless steel bowls. One for her food and one for her water. Sheer giddiness.
Mary, my dear friend of more than 20 years, believes Ella appears in my blog more than my son.
Jealousy may motivate Mary’s thinking. I’ve never mentioned her by name in a post until this one.
Just teasing about the jealousy part. You know I love you, Mary. Tried and true friendship is another one of those gracious gifts. Now back to Ella.
Today Ella the best birthday gift becomes Ella the first guest blogger here on everyday epistle. She weighs in with this short reflection about chewies.
Hello. I’m Ella the cairn terrier. I live with my best friend Aimee who writes this blog. I can read and type.
Chewies are my favorite thing to chew. If one is good, better are two. Rawhide, rawhide, rawhide three. Four, five, six, seven, eight chewies for me.
Proof that too much of a good thing is simply more.
Until next time, chew on this…
me & mary
From His abundance we have all received one gracious blessing after another. John 1:16 NLT
Again. Picture of Ella= three times bigger than the picture that should be featured in this post. Love you Aimee.
Lol. You’ve made your case, mca. Guess that’s why you’re the attorney. But I’m still the writer… Love you too.
Aw, great! My baby boy, Georgie, is laid up right now with bulging discs. On the steroids, pain pills, and muscle relaxers since Friday – George was party boy this weekend. No really, he was my first dog. I got him in 2006, he’s a shih tzu, but I got him because I promised my husband I’d quit bugging him for another baby if he got me a puppy!! Ha! Love the post today.
Ella’s best friend for years was Beau, a shih tzu. Beau moved away and Ella misses him. Tis true, shih tzus know how to party.
Hope George feels better soon. Ella’s been taking steroids too this past week for seasonal allergies. She’ll be glad to know she’s not the only one who has to resort to meds now and then.
Thanks for reading, Joy!
Aimee I did not know the story of how Ella became part of your life! Thank you for sharing such a treasured gift! I think Ella and T might be neck and neck in the blog tally. And those rawhides…
Ginger, I so wanted to post a picture of all the rawhides Ella spreads out across the living room floor, but I wasn’t happy with the shots I got. Funny how she seems to be able to tell each little chewie apart. They are all special to her!
And yes, Jeff got a truck that year and I got a dog, things we’d both been wanting and waiting to buy.
As Katie Pinke commented above, Ella’s my dog child. Theo is my real child and takes precedence now, but Ella is still a sweet part of my life.
Thanks for coming by, Ging!
Okay, this made me giggle. Her chant about chewies sounded almost like a cheer…..hmmmmmm?? :)
She’s a mascot in training. Glad this made you giggle.
I can’t believe Ella Bella is almost 10. Such a sweet girl and she doesn’t look a day over 7. :-)
I love listening to her scamper across the floor and drop a toy at my feet when I get to your house, as if she just KNOWS, I’m there to play with her.
Dogs really are a blessing and a reminder that unconditional love can exist. As the old story goes, lock you husband and your dog in the trunk of your car for an hour and guess which one is still happy to see you when you open the lid.
Thanks as always Aimee. From me, and my abundance of dogs.
Ella’s still such a puppy at heart. Great point about how dogs remind us of the existence of unconditional love. So glad you brought that up. Ella’s always happy to see me…and anyone else who enters her world for that matter, but I like to think I’m her favorite. Hugs to you and your abundance, Lisa.
Oh we call dogs like Ella “a dog child”. I married into one, Charlie, who was my husband’s dog since spring 2002. Blessings indeed. I took Charlie’s place next to Nathan in the bedroom. Eventually Charlie has gone to live mostly with my in-laws but he’s still a dog child to Nathan. I don’t think Charlie can read and type though like Ella. Thanks for the Bible verse today! “From His abundance we have all received one gracious blessing after another” is just what I needed to hear today.
Ella is indeed our dog child. She can teach Charlie to read and type if you’re interested. She’s smart like that. Even wrote our family Christmas letter one year. It was a hit.
Glad you liked the verse. It’s a favorite and I needed it today too. Have a great day, Katie!
Again. Picture of Ella= three times bigger than the picture that should be featured in this post. Love you Aimee.
Lol. You’ve made your case, mca. Guess that’s why you’re the attorney. But I’m still the writer… Love you too.
Aw, great! My baby boy, Georgie, is laid up right now with bulging discs. On the steroids, pain pills, and muscle relaxers since Friday – George was party boy this weekend. No really, he was my first dog. I got him in 2006, he’s a shih tzu, but I got him because I promised my husband I’d quit bugging him for another baby if he got me a puppy!! Ha! Love the post today.
Ella’s best friend for years was Beau, a shih tzu. Beau moved away and Ella misses him. Tis true, shih tzus know how to party.
Hope George feels better soon. Ella’s been taking steroids too this past week for seasonal allergies. She’ll be glad to know she’s not the only one who has to resort to meds now and then.
Thanks for reading, Joy!
Aimee I did not know the story of how Ella became part of your life! Thank you for sharing such a treasured gift! I think Ella and T might be neck and neck in the blog tally. And those rawhides…
Ginger, I so wanted to post a picture of all the rawhides Ella spreads out across the living room floor, but I wasn’t happy with the shots I got. Funny how she seems to be able to tell each little chewie apart. They are all special to her!
And yes, Jeff got a truck that year and I got a dog, things we’d both been wanting and waiting to buy.
As Katie Pinke commented above, Ella’s my dog child. Theo is my real child and takes precedence now, but Ella is still a sweet part of my life.
Thanks for coming by, Ging!
Okay, this made me giggle. Her chant about chewies sounded almost like a cheer…..hmmmmmm?? :)
She’s a mascot in training. Glad this made you giggle.
I can’t believe Ella Bella is almost 10. Such a sweet girl and she doesn’t look a day over 7. :-)
I love listening to her scamper across the floor and drop a toy at my feet when I get to your house, as if she just KNOWS, I’m there to play with her.
Dogs really are a blessing and a reminder that unconditional love can exist. As the old story goes, lock you husband and your dog in the trunk of your car for an hour and guess which one is still happy to see you when you open the lid.
Thanks as always Aimee. From me, and my abundance of dogs.
Ella’s still such a puppy at heart. Great point about how dogs remind us of the existence of unconditional love. So glad you brought that up. Ella’s always happy to see me…and anyone else who enters her world for that matter, but I like to think I’m her favorite. Hugs to you and your abundance, Lisa.
Oh we call dogs like Ella “a dog child”. I married into one, Charlie, who was my husband’s dog since spring 2002. Blessings indeed. I took Charlie’s place next to Nathan in the bedroom. Eventually Charlie has gone to live mostly with my in-laws but he’s still a dog child to Nathan. I don’t think Charlie can read and type though like Ella. Thanks for the Bible verse today! “From His abundance we have all received one gracious blessing after another” is just what I needed to hear today.
Ella is indeed our dog child. She can teach Charlie to read and type if you’re interested. She’s smart like that. Even wrote our family Christmas letter one year. It was a hit.
Glad you liked the verse. It’s a favorite and I needed it today too. Have a great day, Katie!

Keep only the lines below with "bonds".

Calculated start, saddle point and product (electronic energies, gas phase; from a machine-learned potential, ±3 kJ/mol)

CC(=O)CC(O)[N+](=O)[O-] → CC(=O)CC=O.O=NO

Start (Å)
C 0.47 -1.37 0.18
O 0.18 -1.85 -1.08
C -0.49 -0.26 0.57
C -0.40 0.95 -0.33
O 0.56 1.13 -1.04
C -1.55 1.91 -0.26
N 1.91 -0.87 0.22
O 2.25 -0.25 1.20
O 2.63 -1.21 -0.71
H 0.47 -2.15 0.93
H 1.02 -1.95 -1.54
H -0.30 0.05 1.60
H -1.49 -0.68 0.54
H -1.33 2.81 -0.83
H -2.44 1.43 -0.68
H -1.78 2.16 0.78

Saddle point (Å), 103 kJ/mol above the start
C 0.30 -1.48 0.22
O 0.34 -1.89 -0.98
C -0.59 -0.32 0.61
C -0.42 0.92 -0.25
O 0.61 1.14 -0.85
C -1.58 1.88 -0.26
N 2.01 -0.80 0.35
O 2.61 -0.25 1.21
O 2.57 -1.14 -0.75
H 0.43 -2.20 1.03
H 1.66 -1.58 -1.20
H -0.41 -0.03 1.65
H -1.62 -0.67 0.55
H -1.35 2.73 -0.90
H -2.48 1.38 -0.61
H -1.77 2.23 0.75

Product (Å), 14 kJ/mol from the start
C -0.48 -1.67 0.39
O -0.47 -2.06 -0.75
C -0.59 -0.21 0.78
C -0.55 0.68 -0.44
O 0.50 1.19 -0.80
C -1.82 0.87 -1.20
N 2.81 -0.15 1.17
O 3.80 -0.52 1.69
O 3.07 0.66 0.08
H -0.40 -2.37 1.24
H 2.17 0.88 -0.24
H 0.23 0.02 1.45
H -1.53 -0.09 1.33
H -1.64 1.45 -2.10
H -2.23 -0.11 -1.46
H -2.55 1.38 -0.57

Bond lengths, start to saddle to product (Å; atoms in order): C1–N7 1.53, 1.84, 3.71; O2–H11 0.97, 1.37, 3.98; O9–H11 1.96, 1.10, 0.98


N#CCC(=O)CC(O)Cl → Cl.N#CCC(=O)CC=O (loss of hydrogen chloride)

Start (Å)
C -1.01 -0.64 -1.30
O -1.72 -1.83 -1.34
C 0.04 -0.75 -0.22
C 0.89 0.50 -0.20
O 1.53 0.83 -1.17
C 0.87 1.36 1.06
Cl -2.11 0.76 -0.92
C 1.15 0.58 2.26
N 1.36 -0.06 3.19
H -0.57 -0.37 -2.26
H -2.34 -1.80 -2.07
H -0.45 -0.94 0.74
H 0.68 -1.60 -0.46
H 1.60 2.16 0.94
H -0.13 1.80 1.14

Saddle point (Å), 153 kJ/mol above the start
C -0.72 -0.91 -1.27
O -1.79 -1.57 -1.15
C 0.29 -0.95 -0.21
C 0.95 0.44 -0.17
O 1.57 0.83 -1.12
C 0.74 1.29 1.07
Cl -2.51 0.96 -1.70
C 1.01 0.53 2.29
N 1.24 -0.13 3.21
H -0.53 -0.36 -2.19
H -2.46 -0.97 -1.67
H -0.15 -1.26 0.73
H 1.08 -1.65 -0.50
H 1.37 2.16 1.01
H -0.31 1.60 1.07

Product (Å), 33 kJ/mol from the start
C -0.94 -0.56 -1.16
O -2.08 -0.94 -1.07
C 0.05 -0.70 -0.03
C 0.95 0.51 0.07
O 1.38 1.07 -0.91
C 1.28 1.03 1.47
Cl -3.52 0.22 -3.64
C 1.67 -0.05 2.37
N 1.96 -0.95 3.03
H -0.56 -0.07 -2.07
H -3.07 -0.38 -2.58
H -0.47 -0.93 0.90
H 0.70 -1.55 -0.26
H 2.07 1.78 1.39
H 0.38 1.51 1.87

Changing bonds at start, saddle and product (Å; atoms numbered as listed): C1–Cl7 1.82, 2.62, 3.66; O2–H11 0.96, 1.04, 1.90; Cl7–H11 2.81, 1.93, 1.29

Changing bonds at start, saddle and product (Å; atoms numbered as listed): C1–Cl7 1.82, 2.62, 3.66; O2–H11 0.96, 1.04, 1.90; Cl7–H11 2.81, 1.93, 1.29